**Input**
Isomers by computed energy, kcal/mol (electronic energies, gas phase; best shapes found)

isomer,energy
C=C[C@]12CC(=N)[C@@]1(C)[C@H]2N,0.0
C=C1NN[C@H]2/C(=C/C)[C@@]12C,20.8 ± 2.1
C/C=C1/CC2=C(C)C1NN2,66.1 ± 2.1

isomer,energy
CNCC(C)(ON)SC=O,0.0
C=NCC(C)(ON)SCO,9.2 ± 0.7
CN1CC(C)(ON)SCO1,30.2 ± 0.7
C=C(CN(C)OCS)ON,50.1 ± 0.7
C/C(=C\N(C)OCS)ON,51.4 ± 0.7

**To do**
Repeat everything above word for word.

**Result**
Isomers by computed energy, kcal/mol (electronic energies, gas phase; best shapes found)

isomer,energy
C=C[C@]12CC(=N)[C@@]1(C)[C@H]2N,0.0
C=C1NN[C@H]2/C(=C/C)[C@@]12C,20.8 ± 2.1
C/C=C1/CC2=C(C)C1NN2,66.1 ± 2.1

isomer,energy
CNCC(C)(ON)SC=O,0.0
C=NCC(C)(ON)SCO,9.2 ± 0.7
CN1CC(C)(ON)SCO1,30.2 ± 0.7
C=C(CN(C)OCS)ON,50.1 ± 0.7
C/C(=C\N(C)OCS)ON,51.4 ± 0.7

Wednesday, March 15, 2006

Google Adsense-5 rock solid tips to make more money.

Author: Terry Till

Google adsense is proving to be probably the number one method
of making money on the internet. Visit nearly any website today
and you will see an array of Google Adsense ads being displayed.
But if youre interested in displaying Google Adsense ads on your
website how can you be sure that you are making the most return
from your website visitors.

Let me tell you my five top tips to increase your Google Adsense

Tip one.

Use articles on your website that are of interest to your
targeted market. Original articles written by yourself are best,
however if you are not keen on writing why not look at obtaining
some Private Label Rights articles. Most important issue here
being to modify the articles extensively to make them original
to you and not risk duplicated content issues.

Tip two.

Keep your web page layout simple and don't include links to
other products or services, which could distract your visitors
from clicking on your Google Adsense ads. Remember this strategy
is to increase your Adsense revenue, if you want to promote an
affiliate product design a webpage with just your product links
on and remove any adsense ads.

Tip three.

Design your Adsense ads to blend in with the background colour
of your webpage and also position them in the most profitable
positions available. You can get a clear idea of this layout by
clicking on my website link below.

Tip four.

Keep track of your visitors and the income they produce to your
website, you can do this by creating a channel in the Google
Adsense backoffice. Again remember, that if your website is not
producing a decent income then you need to look at different
subject matters, subjects of interest that people want to read
more about and are willing to visit your website in order to
read more.

Tip five.

Traffic generation is the real key to success and without
visitors to your website you wont make any money. This fifth tip
is a complete subject on its own and I will be producing further
articles on this subject which you will be able to read by
visiting my website below.

I will be adding regular articles on all these subjects and more
over the next few days and months so it realy will be worth a
visit to see what tips and ideas you can use to increase your
Google Adsense income.

About the author:
Copywrite 2006 Terry Till

Visit my website for more tips and tricks on earning more from
Google Adsense ads.

Google Adsense Rock Solid Tips
money money
money money